Looking back at the first assessment for this unit, I wanted to note some of the variety of topics I got from my students. I was generally happy with the range of questions because the variety of topics for the paper itself ultimately cover topics from our whole year of standards.
Note: Not all are well written questions, these just just my quick notes as I went around to approve questions/topics so in some cases I greatly simplified the question to note the topic. For some others where the students picked more closed type questions I discussed with the student what they would need to investigate beyond the initial question to make the question rigorous enough. The questions also reflect student ability, my desire was for all students to be able to tackle this assessment, at least through the research and thinking maps. Questions like, “What is a meteor?” would be appropriate for some of my students, but too straight forwards for others.
Asteroids Details:
What causes an asteroids to burn up before it reaches the surface?
What are asteroids?
Examples of asteroids that threaten us?
How do we classify asteroids?
Where did the debris that formed asteroids come from?
Difference between an asteroid and a meteor?
What benefits and nonbenefits do asteroids give us?
How do asteroids come into the solar system?
Difference between an asteroids and a comet?
What are asteroids made of?
What is a meteor?
How often do asteroids hit the moon and what is the effect?
How to they enter Earth’s gravitational pull?
Asteroid Speculation:
How to prevent future asteroids?
Would humans go extinct from an asteroid?
What would happen to asteroids if Jupiter disappeared?
The possibility of life on asteroids?
Where did Earth’s moon come from?
What size asteroid would be required to move the moon?
Difference between an ocean vs a land impact?
Can we use technology to change their course?
____________
Isomers by computed energy, kJ/mol (electronic energies, gas phase; best shapes found; ±2 kJ/mol)

C=C1C=NB(O)C1C  0
C=C(C#N)B(O)CC  32
C[C@H]1BOC[C@@H]1C#N  64
C[C@H]1BOC[C@H]1C#N  66
C=C(C#N)C(C)BO  87
C=C1C(=N)OBC1C  90

CC1=C(F)CC1=S  0
C=C(F)C(C)=C=S  7
C=C(F)C(=C)C=S  12
C=C=C(C)C(F)=S  25
C/C(F)=C1\CC1=S  103
C=C(F)C1=C(S)C1  128


Easiest reactions found, calculated (gas phase, electronic energies; products apart; closed-shell steps only; machine-learned potential, ±0.6 kcal/mol)

C/C(CCl)=C(\Cl)N=C=S

| product | barrier (kcal/mol) | reaction energy (kcal/mol) | kind |
|---|---|---|---|
| C=C(C)/C(Cl)=N\C(=S)Cl | 40.6 | 15.6 | [1,5] shift of a group |
| C[C@H]1[C@@H](Cl)[C@]1(Cl)N=C=S | 76.6 | 15.2 |  |

C[BH2-][O+](C)CCN=C=S

| product | barrier (kcal/mol) | reaction energy (kcal/mol) | kind |
|---|---|---|---|
| C.CBOCCN=C=S | 59.4 | -43.2 | loss of methane |

CN(C)C1=NCCO1

| product | barrier (kcal/mol) | reaction energy (kcal/mol) | kind |
|---|---|---|---|
| C/C=N\C(=O)N(C)C | 64.0 | -7.0 |  |
| C/N=C1\OCCN1C | 83.2 | 1.2 | [1,3] shift of a group |

C#CC(=C)/C(=C\N)CN

| product | barrier (kcal/mol) | reaction energy (kcal/mol) | kind |
|---|---|---|---|
| CC1=C=CNC=C1CN | 67.9 | -5.0 |  |

C=CN(C)/C(Cl)=C/C

| product | barrier (kcal/mol) | reaction energy (kcal/mol) | kind |
|---|---|---|---|
| C#C.CC/C(Cl)=N/C | 66.4 | 28.3 | loss of acetylene |
| C#C.CC/C(Cl)=N\C | 73.5 | 33.6 | loss of acetylene |
| C=C[C@]1(Cl)[C@H](C)N1C | 73.6 | 10.3 |  |
| C[C@H]1C[C@H](C)C(Cl)=N1 | 81.7 | -29.8 |  |

C/N=C(C)\C(N)=C(\C)OC

| product | barrier (kcal/mol) | reaction energy (kcal/mol) | kind |
|---|---|---|---|
| C=N/C(C)=C(/N)C(C)OC | 36.4 | 4.1 | [1,5] hydrogen shift |


Easiest reactions found, calculated (electronic energies, gas phase; reactants and products apart; ±0.6 kcal/mol)

product, reaction energy, barrier (kcal/mol)

**C/C=C/COC1(F)CO1**
C=CC(C)COC(=O)F	-41.7	49.3
C/C=C/COC(=O)CF	-30.9	57.6
C=C=CC.OC1(F)CO1	+25.9	81.7

* * *

**C#CN(N)C=C.CC1=CP1**
C=CN(N)/C=C/C1(C)C=P1	-51.9	20.5
C=C[N+]1(N)[C-]=CC2PC21C	-16.0	24.3

* * *

**CO[C@]1([C@@H](C)[SiH3])CCO1**
C/C=C(/CCO[SiH3])OC	-23.3	38.3
C=C(OC)C(C)[SiH3].C=O	+15.5	47.9

* * *

**NN1C(=O)ON1O.O/C=C1/CCS1**
NN1N(O)O[C@]1(O)[C@]1(C=O)CCS1	-12.9	23.1
____________
The article goes on here.
Asteroid Collisions:
What other natural disasters could asteroids cause?
What causes asteroids to hit us?
How destructive can an asteroid be?
How size impacts devastation?
How powerful is the shockwave of an asteroid impact?
Long term impact effect after a meteor hits?
Tunguska event?
How would the Earth be different if nothing ever threatened its existence?
What will most likely cause human extinction?
What other things cause extinctions?
=====
Isomers, calculated energies in kJ/mol (gas phase, no zero-point energy; best shapes found; machine-learned potential, ±2 kJ/mol)

| isomer | energy |
|---|---|
| C[C@H]1CC(=N)S[C@@H]1C | 0 |
| C[C@H]1C=C(N)S[C@@H]1C | 31 |
| C[C@@H](S)[C@@H](C)CC#N | 31 |
| C/C=C(\C)CC(N)=S | 38 |
| CC(C)C(C)SC#N | 43 |
| C=CC(C)CC(N)=S | 53 |
| CC(=S)C(C)CC=N | 100 |
| C=CC(C)CC(=N)S | 101 |
| C[C@@H](S)[C@@H](C)C=C=N | 139 |

| isomer | energy |
|---|---|
| NCC1=NCCO1 | 0 |
| C/C=N\C(=O)CN | 4 |
| N/C=C1/NCCO1 | 63 |
| C1COC2(CN2)N1 | 118 |
| NCC#[N+][CH-]CO | 214 |

-----

Calculated relative energies of isomers, kJ/mol (electronic energies, gas phase; best shapes found; ±3 kJ/mol)

| isomer | energy |
|---|---|
| CNC(=S)N=C=NCBr | 0 |
| CN(CBr)/C(S)=N\C#N | 12 |
| CN=C=N/C(S)=N/CBr | 55 |
| C/N=C(\S)N=C=NCBr | 67 |
| CN/C(S)=N\C1=NC1Br | 111 |
| C/N=C(\[S-])NC#[N+]CBr | 167 |

| isomer | energy |
|---|---|
| C[C@@H]1C[C@@H](C)[C@@](C)(Br)C1 | 0 |
| C/C=C/C(C)(Br)C(C)C | 73 |
| C/C=C/C(CBr)C(C)C | 85 |

| isomer | energy |
|---|---|
| N=C(O)C(=O)C(=O)CN | 0 |
| NCc1onc(O)c1O | 87 |
| N/C=C/C(=O)/C(O)=N\O | 107 |
| NCC1ON=C(O)C1=O | 114 |
| NCC1ONC(=O)C1=O | 131 |
| O=C1[C@@H]2CN[C@@]1(O)NO2 | 191 |

| isomer | energy |
|---|---|
| C=C(N)/C=C/[SiH](C)SN | 0 |
| C[Si@]1(SN)[C@@H]2C[C@@]21CN | 115 |
| C[Si@@H](SN)[C@@H]1C[C@]12CN2 | 147 |
| C[Si@@H](SN)[C@@H]1C=C1CN | 175 |
| C[Si@@H]([NH2+][S-])[C@@H]1C=C1CN | 214 |
=====
-- end --
What caused the 95% extinction in the Permian?
How were mammals able to survive the asteroid that killed the dinosaurs?
Would we have still evolved into humans without dinosaurs dying?
What habitats could support dinosaurs today?
Unrelated to the text above, a table of results:
~~~
Isomers, calculated energies in kcal/mol (gas phase, no zero-point energy; best shapes found; machine-learned potential)

| isomer | energy |
|---|---|
| CC1=C(Br)C([SiH2]C=P)C1 | 0.0 |
| CC1=C[C@@H]2[SiH2][C@H](P)[C@]12Br | 3.0 ± 0.6 |
| CC1=C[C@H]([SiH3])[C@]1(Br)C=P | 10.3 ± 0.6 |

---

| isomer | energy |
|---|---|
| C/C=N\C(=O)Cl | 0.0 |
| ClC1=NCCO1 | 7.2 ± 0.4 |
| O=C(Cl)N1CC1 | 15.7 ± 0.4 |

---

| isomer | energy |
|---|---|
| C[C@@H]1CNC[C@@]1(C)S | 0.0 |
| C=NCC(C)(S)CC | 11.5 ± 0.6 |
| CCC1(C)CN(C)S1 | 24.2 ± 0.6 |

---

| isomer | energy |
|---|---|
| CSC(C)(C=O)CC(=O)F | 0.0 |
| CS/C(C)=C(\F)COC=O | 17.9 ± 0.7 |
| CS[C@@]1(C)C[C@]1(F)OC=O | 24.8 ± 0.7 |

---

| isomer | energy |
|---|---|
| C/C(=[NH+]/[B-](F)(F)F)Oc1ccccc1 | 0.0 |
| C/[N+](=C\Oc1ccccc1)[B-](F)(F)F | 3.9 ± 1.0 |
| C/[N+](=C/Oc1ccccc1)[B-](F)(F)F | 9.8 ± 1.0 |
| O=C1C=CC=CC1C/C=[NH+]/[B-](F)(F)F | 17.9 ± 1.0 |
| F[B-](F)(F)[NH+]1CC1Oc1ccccc1 | 20.2 ± 1.0 |
| F[B-](F)(F)[NH+]1C2OC3=CCC=CC3C21 | 38.0 ± 1.0 |

---

| isomer | energy |
|---|---|
| CN=C=CC=P | 0.0 |
| CN=C=C1CP1 | 9.3 ± 0.4 |
| C/N=C/C1=[PH]=C1 | 11.1 ± 0.4 |
| CNC#CC=P | 13.9 ± 0.5 |
| C#C/C(P)=N/C | 14.6 ± 0.4 |
| CN=C=C=CP | 18.6 ± 0.4 |
| C=N[C]/C=C/P | 25.2 ± 0.4 |
~~~
(end of the data)
How would knowledge of asteroids lead to understanding of how dinosaurs became extinct?
Do any animals related to dinosaurs live today?
Evidence for dinosaur die out?
How did the dinosaurs go extinct?
How did the food chain play a role in the extinction of the dinosaurs?
How did we find the dinosaur crater?
How can fossils be made?
How do rock layers form?
How do you age fossils?
How to identify the type of organism from the fossil?
Earth History:
Type of organism that made breathable air?
What changed in the cenozoic era?
Why is the fossil record incomplete?
How did plants first move to land?